Given:
+++
Isomers, calculated energies in kJ/mol (electronic energies, gas phase; best shapes found)

isomer,energy
C=C(C)/C(C)=C\C(=N)O,0
CC1=C(C(N)=O)C1(C)C,72 ± 3
C=C(C)C(C)=C=C(N)O,103 ± 3
CC1=C(C(=N)O)C1(C)C,112 ± 3

isomer,energy
C=C=CP1SCCCC=C1C,0
C#CCC1CCCSP=C1C,17 ± 3
C=C/C=P\C(C)=C/CCC=S,66 ± 3
C=C=CP(SC=C)C(C)C=C,76 ± 3

isomer,energy
O=C(CO)OC(O)O,0
O/C=C(/O)OC(O)O,118 ± 1
OC(O)OC1(O)CO1,137 ± 1

isomer,energy
C=NCOC(O)(Br)CF,0
CN1COC(F)(CBr)O1,53 ± 3
CN1COC(Br)(CF)O1,99 ± 3

isomer,energy
CC1CN=C(ON)N1,0
CC1CNC(ON)=N1,0
CC1CN1C(=N)ON,108 ± 2
CC(N)C/N=C1\NO1,137 ± 2

isomer,energy
CP(C)C1=NCCO1,0
C/C=N\C(=O)P(C)C,3 ± 2
[C-]#[N+]CCOP(C)C,52 ± 2
CP(C)C(=O)N1CC1,72 ± 2


[4+2] cycloaddition: 6 computed examples (gas phase, no zero-point energy; relative to separate molecules; ±0.9 kcal/mol)

reaction energy in kcal/mol
O=C(Cl)c1nnco1.O=C=C1C=CC1 → O=C1O[C@](Cl)(c2nnco2)[C@H]2C=C1C2: 3.1
C=C1CC=C1O.CC(=S)/C=N/Cl → C[C@]1(/C=N/Cl)CC2=C(O)[C@H](C2)S1: -1.1
O=C(Cl)c1nnco1.O=C=C1C=CC1 → O=C1O[C@](Cl)(c2nnco2)[C@@H]2C=C1C2: 3.8
C#CC#CSC.C=CCON=S → CSC1=C=C=CC(CON=S)C1: -10.1
C#C/C(C)=C/Cl.NCCC=S → CC1=C=C[C@H](CCN)S[C@@H]1Cl: -19.6
C#CC#CSC.C=CCON=S → C=CCON1C=C=C=C(SC)S1: -4.9
+++

Exercise:
Starting at the line with "CC1CNC(ON)=N1,0", write out the rest of the lines above.

Solution:
CC1CNC(ON)=N1,0
CC1CN1C(=N)ON,108 ± 2
CC(N)C/N=C1\NO1,137 ± 2

isomer,energy
CP(C)C1=NCCO1,0
C/C=N\C(=O)P(C)C,3 ± 2
[C-]#[N+]CCOP(C)C,52 ± 2
CP(C)C(=O)N1CC1,72 ± 2


[4+2] cycloaddition: 6 computed examples (gas phase, no zero-point energy; relative to separate molecules; ±0.9 kcal/mol)

reaction energy in kcal/mol
O=C(Cl)c1nnco1.O=C=C1C=CC1 → O=C1O[C@](Cl)(c2nnco2)[C@H]2C=C1C2: 3.1
C=C1CC=C1O.CC(=S)/C=N/Cl → C[C@]1(/C=N/Cl)CC2=C(O)[C@H](C2)S1: -1.1
O=C(Cl)c1nnco1.O=C=C1C=CC1 → O=C1O[C@](Cl)(c2nnco2)[C@@H]2C=C1C2: 3.8
C#CC#CSC.C=CCON=S → CSC1=C=C=CC(CON=S)C1: -10.1
C#C/C(C)=C/Cl.NCCC=S → CC1=C=C[C@H](CCN)S[C@@H]1Cl: -19.6
C#CC#CSC.C=CCON=S → C=CCON1C=C=C=C(SC)S1: -4.9

She already looked like she had lost weight.Harlow didn’t like it and felt responsible for the weight loss. Ifit hadn’t been for who she was, being Big Dick’s little sister,they would have left Hailey alone.
“How are you?” Harlow asked.
“I’m fine.”
“You know, when people hide in their roomsfor days at a time and don’t come out, and don’t seem to eat,that’s not fine.”
Hailey sighed. “I’m dealing.”
“By locking yourself in your bedroom.”
“It’s the easiest thing to do. My bedroom makes me happy. Itis my happy place.”
“And not your shop?” Harlow asked.
Hailey looked up. “My shop is what hascaused me so much trouble. It’s why your … boyfriend—”
“He’s not my boyfriend.”
“It’s why your not-boyfriend didn’t trustme. Your brother also had his doubts.”
“Actually, it had nothing to do with yourshop and everything to do with me. I was the reason it allhappened.” Harlow winced. “Are you going to fire me?”
“No, I’m not going to fire you.” Haileysaid.
“Do you want me to move out?” Harlow asked. She didn’t wantto move out. She loved living in this house, and it was so muchbetter than her old apartment. Hailey had been there forher.
“No, I don’t want you to move out.”
“How can I help you?” Harlow asked. “Idon’t know how you felt about Kinky. I don’t know anything otherthan what I saw, and I don’t want you to be hurt. You’re one of mybest friends,tell mehow to fix you, how to fix this. Please.”
She hated to think of her best friendsuffering in anyway.
“You’re doing everything. Making me eat soup and just beinghere.”
Harlow knew it wasn’t enough. Hailey had itwell within her right to get rid of her, not that she wanted that.She loved living with Hailey.
“Do you want to talk about it?” sheasked.
“No, I don’t.”
“Don’t you have anything more important todo?” Harlow asked.
“No. I like being here.”
Harlow wrinkled her nose and turned backto her recent order. Hunter knew he was getting under her skin, buthe liked spending time with her. He much preferred watching her in the summer when she worethe dresses that seemed to mold to every single curve and make himache. The jeans were not helping much, nor the fitted sweater. Hethought those kinds of things were meant to be baggy, not fitted.He didn’t need for her hips to be enhanced or her tits, which werenice and large. He missed sucking on those tits.
“There’s no way you like being here.”
“And why is that?” he asked.
“You’re surrounded by cosmetics.”
“Rather sexist of you.”
Harlow glared. “Hailey is going to come back into work, andyou are going to have to leave.”